I; f 1 J ft i aaaaaaav "AOH MX tmi daily mrws Friday, October 2, 1925, . 1J I! I .J Ul !' Diamonds In tire Latest Design Setting Finest Quality Stones from $25 up Value Guaranteed or Money liefunded Eye Glasses Must fit perfect. Our Optician lias had over 25 years' experience in the large centres testing eyes and fitting glasses. Satisfaction guaranteed. ' Max Heilbroner The Diamond Merchant of the North STRIPED F JNNRI . II A lovely soft, warm cosy material for dresses or skirts. Comes in a nice range of colorings, full 54 inches, l'er yard $2.75 West of England Store Third Ave. Phone 753. APPLE SALE An Apple a day keeps the duet or away Roal Fancy Mcintosh Reds, per box ... ... ... $3.00 Mcintosh Reds, jumble park per hoi $2.35 This is about" the last shipment 'of this variety IJuy Idem now from Mussallera Grocery Co. Lid. 417-423 Firth Ave. East Phones 18 and 84 CREPE DE CHINE Figured Scarves Now Designs Just Received $4.95 H. S. Wallace Co., Ltd. Phone 9. Dr. E. S. Tait DENTIST Holgorson Block, Prince Rupert, B.C. Office Hours- I) to JS. X-Ray Service Phone 086. Open Tuesday, Thursday and Saturday hvenings LA ROSE MINE TUNNEL NEARLY FINISHED NOW Intention of Company Is to Ship Ore This Winter From Promising Alice Arm .Miles Donald of Alice Ann, president qf the Iva Hose Mining' Co. Ltd., is. a visitor in the cily cn business Laving arrived from lite. north on the steamer l'rince lluperl lasl night. He will return (o Alice Arm on the Cardcua Sunday evening:. ; Mr. Donald reports that 380 feet of the tunnel being driven on the La Hose mine to strike ore at 130 feet depth has been com pleted and it is expected the high grade ore will be reached with another 35 feel of tunnel, If this materializes and ore of the high value that was encountered in the shaft is opened up, it is the intention to start shipping at once and continue throughout Hie winter. Ore values found in the shaft on the vein rap 300 ounces of silver. Further mfu- ing from the shaft was inipraeti-J rauie on account or water. Min ing may he carried out through out the year from tjie tunnel vvlnch Ss of sufficient pitch to. There's only one quality of MAGIC BAKING POWDER and that's the highest Jiade m Canada NO ALUM E.W. GILLETT CO. LTO. TOR0HT0.CA. raj ip"' ruvi uiainau. m lit Ulr ..... . . he rawhided during the irtnW " ' J'"J inn-.. I. A .,......: a t k it v mv i . lurm r ''"Wll tilt' IIIUlllllUIII (II IUC ifuiii y Yarden Hailvvay grade and team- ed from llicre to Alice Arm The La Hose mine which lies in the Paul Klayduc Creek valley Diiii' seven miles from Alice Arm is controlled by Alice Arm and Prince ilupert men. ELWOOD BARD THEFT CHARGE DISMISSED Judge Young Throws Out Case Laid by Hindu for Lack or Evidence Ihe charge against F.lwood Hard of theft from the person-in onneclion with the alleged Mihhery recently of a Hindu Huckiu Singh, in the Empress iioici was uismisseu in Judge LAND ACT. Notice of Intention to Apply to Ium Ln In Prince Biiert Lend necorclin ll inci or crime liurert, and llut! on Uie iicirthwet coist of Hrlilsh Colum bin. Portland Canal, and Ix-lnr at Sr I'olnt. I'nrlland Canal, and lnn nnrtli mavnellc rroru Tree I'omL rcarse Island. TAKE .NOTICE Hut Anrln RrltlKh r. - umbla racklnx- Coniiiaur Ltmlted. ani'ouver. B.:.. ovciiiiall.in 1'arker,. m lend to aifily fur a frasc or Hie follow 'nsr rtcrrilM-d- lands: Cwiiliinrilir at a mn-t nlanlrd at hirh aler mark at S.Ht Point. Portland Canal; 'henre aoutlieaMrrl.v alona hlrlt atr mark for forty -eiaht hnndred feet to i inariMi o. S.S.C.: tlwire aoutherh 10 rlialim. more or lea, to lnu uhp. mark; thenre tinrthwenteily alonr lm water mark fortv-elirlit hondrod tft mn . or lem; tlicnre nonherly 10 rhalng. mnp or lesn, to iHilnt of roni'nenreiiH'tit. an- ontilnliiF 76 a-re. liwre or le. A.'0LO-BHIT'H COI.CMBIA PACKING CO. LTD.. Applicant Per Waller E. Walker, Airent Jilted Julr 1 3rd. 10?s ANNDUNGtMENT! El DELIVERY TIME TABLE Effective Sept. 30. 1st delivery closes at S) a.m. 2nd delivery closes at 10.30 a.m. 3rd delivery closes al 2 p.m. ttb delivery closes al 4.30 ji.ni'. Wharf and Boat Orders Kicepted All orders taken belwepti i.'io p.m. and closing lime will go out on first delivery following day. Last delivery Saturday rxemii? Hiik at tf.30 p.m. Rupert Table Supply Co. Auditorium Vill open for a month's Skating Beginning Tuesday Eve., Sept. 15. Afternoons . . . 2 lo 4 Evenings .... 8 lo 10 Good Muslo both sessions Compeleut. inslrdelors to leach beginners. L. J. Marren - Prop. Phone Black 449. indd rlaimrd that BLAME PLACED SHENANDOAH LOSS OF LIFE Having no Parachutes was Like Sending Ship to Sea With- out Lifeboats XSHIXUTOX. kcl. 2 Hefore f Widss Aircraft Hoard, Col. N F. M Dentil Unlay placet re-siii'ssitiility far H Shenandoah d sastrr ami failure of the PNO-lj reach Hawaii, directly on the, .f.uls of the Say leparttiMnt. I Miu-tie.l the fending, f liir Shenandoah i,i I lit Middle, Wot was a "direct violation Ol Mie law" tierausr in peace, litudj activities belong to ( he Army. ! Arrangement t or I he PN0 plane flights locked lik- the work 'f "hungling amateur." j Od. Mitchell severely criticised ! he work of arranging I lie equipment or the Xavy contingent ac-''MiiiiTing the MacMillan expedition. Flagrant mistake, Mii- liell Maid, made it impossible for air men to remain silent louger. : Oil. Mitchell charged the S.ienandoah was not equipped with parachute and was "like 1 -ending a ship lb sea wilhou' lifeboats." , Col. Mitchell said emrinwring data showed the I'.NO idanot Hard had nreiuralinn. I. a. I Iviumi ..-., fnn 'in' tu his nui a;;il. Ilip-atcn BRITISH COLUMBIA The Mineral Province of Western Canada TO END OF DECEMBER, 1924. lias produced Minerals as follows: Placer Gold, $77,382,05:1; l.ode Oold, $118, 473,100; Silver, $08,821,570; head, $70,548,578; Copper, $187,180,378; 7mu $32, 171.407; Miscellaneous Minerals, $1,431,310; Coal and Coke, $200,880,048; IIiiiIiIiiik Slonc, llrick, Cement, etc., $12,225,814; making its Mineral Production tu the end of 1024 show an Aggregate Value of $859,427,386 Production for Year Ending Dec. 1924, $48,704,604 The Mining Laws of this Province arc more liberal ami the fee lower than (huso of any oilier Province in the Dominion, or otiy colony in the Ilntisli Kuipire Mineral locations are granted to discoverers for noiuaial fees. Absolute Titles are obtained by developing siuli properties, the security of which l guaranteed by Crown (Irauts. Full information together with Mining Hearts un Maps, tiniv be obtained grali by addressing-- THE HON. THE MINISTER OF MINE8 . Victoria, British Columbia. .VII. Practically jll Ilntisli Columbia Mineral Properties upon which development work has been dune are described in some one of the Annual llcporM of the Minister of Mines. Thoo considering mining investment should refer lo iiri reports Thev are available without charge on application to the Department of Mine Vict mu III lit ports of the (ieologi.ul Survey or Canada. Pacific lliiild.ng. Vancouver, are re.oni miMided us valuable sources of information. program and to set on fool investigations whieh mix lit be hurtful lo Ihe republicans and the republican administration. They could initiate a uumher of measures which the President U-4lll4l C1IIMIW4. Mml 111 tlUIUlMtflLr ar'?r" ud not reaeli Honolulu with-jeipose bunseir to lose or public Control Tariff this, and Hint ulanos .ml mln i... . i . , . , rrTJJln "'.T f"r """. -Ic would be Itt.purtuM Iron, lb-..r f 16 6j I Uanl a. was arrested mki tropics and along ti,.- Allanh. lMHltjU(n, ui ,L Ueitt after but only 3 was found on Coal "vet ' ?"Mr officers in "' , ,bar ltari-' '....ntr.-l , . would a. make f it f certain 1 . Ihe uis ois iiersou. iwrsoii Har,l iwni l,nil inieu ih. me verrf eioevlml . in cn-. aiifa,-. . ..... .i,..,,,,, . - " ri'iiuuiirnne evil mi II oi alliance i , 7, r.. larnr raies or pa any lanrr ,AKh 1,1 ' ' ' I-"'- The :ie,ra.s, imir.il o.umu. .. ' if in .ho JUntHU DAVY IIILL i---iu .vnofrson waiu.-r ex. M,WJe , the r-enalc would parrel cimtainlnv an aerea, inner ne tea EI.trill.KT N0TT I'OTTKn. Applicant Fred Lawaoti, Am-tii Dated Aug-uat 10th. !(. irn uu mo uingiuie Mienanuoaii, CLOSES FOR, SEASON t"! before'lhe Naval Cou'rl of Inquiry, thai Commander did n,,t h',',, "'- a1' JUNKAl. Oct. 2. The sawmill ,r,BMjownc .f the Juneau Lumlvr Mills has vke lo H,a"e ,he '""""'I-hI. s Livur couree io ' lane uie "" muiiii. """. can hardly hope fur reelection in 1U2G. 'J'his aplies especially lo Maryland, Missouri, Kentucky, Oklahoma and Arizona. The democrats hope lo elect senator in those stales lo succeed republicans now in the Seuale. -In a number of other stales, more over, they hope lo make gains. Hopes are Hl;h For instance, In New York, the friends of (Soverunr Al Smith, believe if he runs for the Senate he can beat Senator Wudsworlh, republican. In Massachusetts, Senalor Jiuller, republican, is in danger of defeat al the hands of former Senator' Walsg. democrat. In Idaho, Senalor flooding, republican, is oxposed lo danger of defeat by former Senator Nugent, democrat. In California, former Senator I'helan, demo-eral, may heal Senalor Short-ridge, republican. II is posslldc l.ut hardly probable thai Wil liam (J. McAdoo will be the democratic nominee in California. In several oilier stales the hopes of the democrats are high of vviiuilnjr. Loss of Ihe Sonule by Hit) ie- puhllcaiis would probalily huvr; lar-reacning political ctlecls. In the first place, l'resident Uoolldgo would find himself In trouble If (he Deinorruls captured the Statu. Xhey would bo able lu enibu trunk his leislullve doubllf iiiak ttie ms of Ihe complaints that litany exist ins ratca are eicessive and are bear-inz heavily on the farmers. i Should Ihe democrat xain both K-en close.! for the ieason. hav- "an iii';lb, and Senate, they would, of og been operated five month. ai"wur "v" snu , t,ur,e .,r. eed 1H a Mil l-eriwl of three monlhs longer ''"u'" A,"',r" ' H'!baed u, low or HMemle tariff than operations were continued , l",,",ri' ia"'' '" sigi,als,.a, This -would be vetoed, last year. !fn"n ""' sk"'s '" i.r.sumably, by Ihe l'reidei,; Six million board feet of lutn- 'er wew cut this season, accord ng to noy iiiitiierroni, manager. fhe lumber was sold locally am :,oii'striicted iu boxes for the various salmon canneries, and 150,000 feet of clear spruce was -hipped lo I he Stales. There remains 50,000 feel of cut lumber lo be shipped. RECORD DELIVERIES GRAIN SEPTEMBER YVINMP K;. del. 2 deliveries .DEMOCRATS MAY They Th'pk They are Almost Sure to Win In 1926 Elections EMBARASS COLLIDGE WASHINGTON, Oct. . (It. Canadian I'ressi. democratic Mint not without a protest from 'numerous sources where the ex-isiuig rales are considered too htgh. CONTROL SENATE CA!; ! BE DROPPED IN RUSSIA MOSCOW. Oil. 2. The o-ini-riii! of education has Uc.-ii considering a !rooal to litn male capital tellers from (In llussian script. In favor of Uu-proposition it is nrguod dial ihe Oriental nations incorporated m' f frain lo the LnUeslie.nl hv ti.!leaders profess to be Ihe Soviet Federation are not a-- anadian Naliotial Itailvvays diir-j'Phly eiicouragotl oer the pco-culoUKHl lo employ capital let-ns September just closed ex-llPC'ts for gaining ronlrol of lhe,ler and thai II would he i-asier ee(.., th,. conUiineil September Senate iu the election of IU2o.i leliv cries nt both 1U23 and ll2l.'hey ' that as things slant! During Ihe inottlb just closdlnow l,,,- ' almost sure lo win. i lolal of tK..ii:i cars were tie- They are less ooufident of guin- ivered at the Lake Head asrainsl 8 control of the House and i,C51 in September tt2i and 12,- '"i 5 5 in September Vi, LEAGUE BASEBALL National League llrooklyn 5. Philadelphia 0. American League -Washington I, Boston :i" Cleveland 0, Chii ago 3. Hetroi ja.SI. I.ouis I. CANCELLATION OF RESERVE NOTICE IS IIMIHIY 0IVKN that til reacrvr exIrtliiK wn Lot milL llanke Cum lilsirlcl, It cami'liurt. 7 i.. it. nkiEX. lienuly Minuter of Lamb l.indi Uetiariineiit, Vlrlorla. B.C. ll(l Sl't 1 MINERAL ACT. Cartlflcata of Improtamenta. SfHikane Mlnera! Clatm, altuate In tin Atlin Mlnlnir DlUxlon of Catalai Dlttrlrt, (in the wet aide (if lllr llun niver ui tin- cur. i or ana aajotninir tin Kdwln Mineral Claim. TAKK KOTICE Dial I. (red t.awaou. litem fur Amea S. I.awann, free Miner'r Cerliricate Ni. 10ir.C, Intends , Mil? clays finni Ihe date hereof, tn apply tu the Milium llrrorrier for a Cerllfleale of I in niveinpntK, fur the purKte of iililalnlni a Crown oranl or the nlttive claim. And furltHT lake nollre that artlnn under aerllnn S7. must lie rfiinnmnced lie fore the loatic nt ouih Certificate of Im Itrnvemeiist. fin led this 30th day nf Aunitt. VP ift LAND ACT. In the Mtlln t.and IiKtrlct of Cannlar. TAKK MITICK that t, :llplilitl Nnll I'nller, of New York, ivy., I'.s.A., tieeti natlmi broker. Inleed tn annlv fur per mliwloii In fitirrhnne the fiillnUliiir lie rrlhed land: r.oiiuiMMirinr al a ll planted alwuit tn -liHlna aelilh nf luelne'n I'nllil n the west lde nf TerUli Lake, aluxit eleven mile, wnilli of the Yukon iMinndary llnej ilience weft (0 rlinlna; thenee north 40 chain: henee ent f) ehalna; thenee anti'tierlv fnllnwlnf ahinir the Mmre tine nf Tarlsh Lake tn txiliit of riinitneneement. nald point out that it is e-nsily sibly for them to gain the Sen- ale and lose the Houte. The chief reason why this is o is that it so happens that a number of senator republicans will have to slaud fur re-election next year iu normally democratic lates. They were swept into office iu IP20 in the laud- for I hem to learn ItUMsian if capital letters were excluded. NOMINATIONS VANCOt'YIUt. Del. 2.-a.ion totlay were: North Vancouver: J. W ltlor. Ntuiiin- Currv. Nnnaimo : Samuel Ou.hrie, Labor. BIRTH. A eon was born al Ihe l'rince slide for 1'iesideut Harding andjltuperl (ieneral HiMpital on Oct ober 2 lo Mr. and Mrs. W. Ilus- sey, 1130 Second Avenue, Mrs. P. S. ltonney and family! sailed last night on the l'rince' Ituper. for Vancouver enroule toj New Weslmiuslur where they will visit with Mrs. ltonueys par- enls. AdverMxe In the tallv News LAND ACT. Notltt of Intantlon to Apply to Laaa Land In l'rince HuM-rt Land Hecnrdinr hlatrle or l'rince Ilupert, and altuate al Yea till bn Hay. Maett Inlet. TAkK NOTICK that tlurene II. Slmpaiin, nf MaMeit. Il.c. ucrupatlnn caniieryuian, Inletida lo apply fur a leane ur the ful- Inulfi riMeellirf lunila. Oiiiiiiisnrinir at a pot planted almnt! i riiains wrairriy rriiin tne ,i.t. corner nf Lot Itlll, llanire II, 0,i,t lil.trlcl: Iheneu iw alt rhaltm: thence imrtli llirea rhillna. inure Or lea. In hlirh u.tee mrl iheiiee ealerl.v alnnr hirh water mark to' ihiiiii in criiiiiiieii'ineni, ano roiitalnlnr t terra, more or !. , EUUCNK II, BIMPS'I", AMlc,m ...... mm ,.,w ma l AND ACT. Notice of Intantlon to Apply to Purchaae Ling. fn ttie Land Kcriirdinr tilnlrirt of I'rlnre iiineri. aim ni'iinie al liir rail Crerk wlileli flnwa into Kcstall lilver annul IS mllea friuii tin nmulli. TAkK IVOT:K that Cllfliiii r. niel f flHll..(, ll,l(U.Mt (I ! ...... ...l..u I . ! , ,, ....... ,,i-f-uii,ii.iii imiuicr- Inan. InleniU tn apply fur tT"ill''ii tn iMirrnnur iiiiinwinr ncaeriiiea lainla- 'IMineiielnif at a inl nlnnied at the annihueiit enrnee t.r l.ut Ann ii.n.. r...... I henre til rhalna wnitlierlv; thciie to i-haliia ueaterl.vi llienee to rhalna nnrth. erlv: llienee 90 rhalna eaiterlv in ix.int nf riiininrneemeiit, .and ruiitalnliif 40 arrea, ill"! V ,11 ,VV, c. r. MEL, Kl'mtui' hated ,u.i uto, mm. WESTHOLME THEATRE Friday and Saturday, at 7 and 9 p.m. Saturday Matinee, 3 p.m. "Quo Vadis Day Phones 423 539 Or. 601 Black 735 t.adit'! $1,00. Rupert Marine Products Ltd. GEO. G. BUSHBY, Man. Dir. 59 A gigaiito gliftermg spe t.n e depicting 'ft. . . nti..) and barbarities ol un tenl Home. V kul lib i' pn pli'i i drama. Willi u cast of tJO.ooo lieudnl bv Kind J.i'iinng- . wlm h rn be seen Uie golden glories o. a Unman b,.iiip. Ihe luxuries, the wine and sng. Hie heaotilul vvniiu n. e' Magnificent srencrj nrd ettmg-. rtllli Arabiun hur-i loll African (ions. .1 unUuued hulls. bofde of olhei .. nial. i harioteero, liorenieu, marcs, bje girl, v -i virgui. guards, elc. etc. Huge ui.) principal.: Bruto Cattellanl, Andree Habay, Alphonse Fryland, Rlna De Llguoro, Elens Do San-gro, Lillian Hall Davit as l.vgn. who-e bean.v rum i- t crowd I" nier. . and Emll Jannlngt a- Nero, the w -' the Cut -.ii- MACK SENNETT COMEDY "GKINNCriS IN SILK," TOPICS OF THE DAY. 60c and 25c TUGBOATS Night Phones 087 539 Qr. 601 Black 73S Dollar Sale THURSDAY, FRIDAY AND SATURDAY October 1t, 2nd and 3rd. I live von ,, tuoiue ii I ,a,,. j,M,k ( ,( over. I. might mean a big saving . vuu. Pillow Oitlon, 40 and Si inciea wide, reg. :c and T- Sale, 2 yanls for .J0. White nannelelle, .111 uu hc wide. rcg. :i. wd tor S de i yanls forvftl.UO. (Jrey Striped llamiolelle, reg. and a:..-. Sale ..... vt,M fur $1.00. .Sheeting, leg. K3c. Sale. 14 yards for (10. 2 dozen lla.nl TuvveU, reg. toe. Sale, :t ,Nlir fr 0(l, Canton Flannel, reg. 10c. Sale, A vards lor i no Kimouu Cloth, reg. 81.25. Side. 2 rd rnr il.o. Prints, suitable for lioiike droimes and aproiu, reir I". Sale, 7 yards for $1.00. Heller nalily PrinU. reg. 10c. Sale. :, vai.I for 00 While Cotlnii, Till iiieJiesi wide. Sale. ;, aiiU for l on flrey Collun, 80 iiiclu' wide. rg. 25c. Sale, 0 yartN Mr $1.00, HU(81 Oo"li,S (5re U",lU", yr""- Su,e- f'-'f 20 pieces of Cretonne, reg. :15c. Sale, t yanls for .00. Uarks .Stranded Kmlm.ideiy Cultoti. all colprn, 20 skeio for $1.00, Arl Silk Klo.s, reg. 1.00. Sale, IJ for 61.00, Monarch Flo "WiSd,", reg. ailc. Sale, 0 for $.oo. Monarch Silk Hosiery, reg. $1.06. Sale 1.00 Petiiii.ui's Hosiery, (ireen Heather, leg. $1.25 to 1.0, Stt I (i? $ 1 ,00, Lisle Hosiery, reg. 75c. Sale, 2-nlr.s fur S1.00. '. ul T -r'' 6.0U. Sale. 81.00 uer imir lantielello Ntglilgi.wii, reg. inl.io und $1.50. Ha" Children; nai.tiejelle Niglilg.,ws, reg. $1.25. Sale 05c l.hildrun s esl und Hrawers, all xiZ(Vi (vii t'8 ' all ' a" " ' n-g. $1.25 a piece. Sale, $1.00 per snIL Chililreii s Combiiinliiinx, niivn 2i to 32, reg. $ i) to $1.75, Sale, $1.00. Ladies' Vcs, 75c to H5c. Sale, 2 fur $1.00, l-mlirs' Silk and Cutlim Hlooinerw, reg. $1.50. Sale, $1.00. Uiil.lren HreseN 2, i und 0 years, reg 75c. Sale, 2 for p 1 MJ, Jabour Bros., Ltd. Phone 645. Cor. 3rd Ave. and 7lh SL

Write out the material further on again, unchanged.

____________
Easiest reactions found, calculated (electronic energies, gas phase; reactants and products apart)

From C/C=C(C)\C=C/Cl
→ C=C/C(C)=C\CCl: activation energy 40.7 ± 0.5 kcal/mol, reaction energy -0.9 ± 0.5 kcal/mol
→ CC1=C[C@@H](Cl)[C@@H]1C: activation energy 54.2 ± 0.5 kcal/mol, reaction energy 3.8 ± 0.5 kcal/mol
→ C=C[C@@]1(C)C[C@H]1Cl: activation energy 65.3 ± 2.1 kcal/mol, reaction energy 10.4 ± 0.5 kcal/mol
→ C=C(Cl)/C(C)=C\C: activation energy 88.1 ± 0.5 kcal/mol, reaction energy -0.9 ± 0.5 kcal/mol

* * *

From C=CC(=O)N=C.CC/C=C(/C)F
→ C=CC1=NC[C@@H](CC)[C@@](C)(F)O1: activation energy 19.5 ± 0.8 kcal/mol, reaction energy -38.5 ± 0.8 kcal/mol
→ C=C/C(O)=N/C/C(CC)=C(\C)F: activation energy 25.9 ± 0.8 kcal/mol, reaction energy -19.2 ± 0.8 kcal/mol
→ C=NC1=CC[C@@H](CC)[C@@](C)(F)O1: activation energy 27.9 ± 0.8 kcal/mol, reaction energy -32.8 ± 0.8 kcal/mol
→ C=NC(=O)CCC(C)(F)/C=C\C: activation energy 29.6 ± 0.8 kcal/mol, reaction energy -23.6 ± 0.8 kcal/mol
→ C=NC(=O)CCC(C)(F)/C=C/C: activation energy 31.3 ± 0.8 kcal/mol, reaction energy -26.3 ± 0.8 kcal/mol
→ C=N/C(O)=C/CC/C(F)=C/CC: activation energy 54.2 ± 0.8 kcal/mol, reaction energy -9.5 ± 0.8 kcal/mol
→ C=NC(=O)C(=C)[C@@H](CC)[C@@H](C)F: activation energy 94.9 ± 0.9 kcal/mol, reaction energy -24.5 ± 0.8 kcal/mol

* * *

From C#[N+][O-].C=CCOP(=O)(O)O
→ O=P(O)(O)OCC1CC=NO1: activation energy 9.3 ± 0.8 kcal/mol, reaction energy -50.6 ± 0.8 kcal/mol
→ O=P(O)(O)OCC1C=NOC1: activation energy 12.1 ± 0.8 kcal/mol, reaction energy -44.4 ± 0.8 kcal/mol
→ C=CC[O+](/C=N\O)P(=O)([O-])O: activation energy 21.8 ± 0.8 kcal/mol, reaction energy 7.0 ± 0.8 kcal/mol
→ C=CCOP1(O)(O)OC=NO1: activation energy 26.1 ± 0.8 kcal/mol, reaction energy -23.0 ± 0.8 kcal/mol
→ C=CCOP(=O)=O.O/C=N\O: activation energy 26.4 ± 0.8 kcal/mol, reaction energy 16.1 ± 0.8 kcal/mol
→ C=CCOP1(O)(O)C=NOO1: activation energy 59.6 ± 0.8 kcal/mol, reaction energy 52.8 ± 0.8 kcal/mol
____________

Easiest reactions found, calculated (electronic energies, gas phase; reactants and products apart)

From C/C=C(C)\C=C/Cl
→ C=C/C(C)=C\CCl: activation energy 40.7 ± 0.5 kcal/mol, reaction energy -0.9 ± 0.5 kcal/mol
→ CC1=C[C@@H](Cl)[C@@H]1C: activation energy 54.2 ± 0.5 kcal/mol, reaction energy 3.8 ± 0.5 kcal/mol
→ C=C[C@@]1(C)C[C@H]1Cl: activation energy 65.3 ± 2.1 kcal/mol, reaction energy 10.4 ± 0.5 kcal/mol
→ C=C(Cl)/C(C)=C\C: activation energy 88.1 ± 0.5 kcal/mol, reaction energy -0.9 ± 0.5 kcal/mol

* * *

From C=CC(=O)N=C.CC/C=C(/C)F
→ C=CC1=NC[C@@H](CC)[C@@](C)(F)O1: activation energy 19.5 ± 0.8 kcal/mol, reaction energy -38.5 ± 0.8 kcal/mol
→ C=C/C(O)=N/C/C(CC)=C(\C)F: activation energy 25.9 ± 0.8 kcal/mol, reaction energy -19.2 ± 0.8 kcal/mol
→ C=NC1=CC[C@@H](CC)[C@@](C)(F)O1: activation energy 27.9 ± 0.8 kcal/mol, reaction energy -32.8 ± 0.8 kcal/mol
→ C=NC(=O)CCC(C)(F)/C=C\C: activation energy 29.6 ± 0.8 kcal/mol, reaction energy -23.6 ± 0.8 kcal/mol
→ C=NC(=O)CCC(C)(F)/C=C/C: activation energy 31.3 ± 0.8 kcal/mol, reaction energy -26.3 ± 0.8 kcal/mol
→ C=N/C(O)=C/CC/C(F)=C/CC: activation energy 54.2 ± 0.8 kcal/mol, reaction energy -9.5 ± 0.8 kcal/mol
→ C=NC(=O)C(=C)[C@@H](CC)[C@@H](C)F: activation energy 94.9 ± 0.9 kcal/mol, reaction energy -24.5 ± 0.8 kcal/mol

* * *

From C#[N+][O-].C=CCOP(=O)(O)O
→ O=P(O)(O)OCC1CC=NO1: activation energy 9.3 ± 0.8 kcal/mol, reaction energy -50.6 ± 0.8 kcal/mol
→ O=P(O)(O)OCC1C=NOC1: activation energy 12.1 ± 0.8 kcal/mol, reaction energy -44.4 ± 0.8 kcal/mol
→ C=CC[O+](/C=N\O)P(=O)([O-])O: activation energy 21.8 ± 0.8 kcal/mol, reaction energy 7.0 ± 0.8 kcal/mol
→ C=CCOP1(O)(O)OC=NO1: activation energy 26.1 ± 0.8 kcal/mol, reaction energy -23.0 ± 0.8 kcal/mol
→ C=CCOP(=O)=O.O/C=N\O: activation energy 26.4 ± 0.8 kcal/mol, reaction energy 16.1 ± 0.8 kcal/mol
→ C=CCOP1(O)(O)C=NOO1: activation energy 59.6 ± 0.8 kcal/mol, reaction energy 52.8 ± 0.8 kcal/mol